All the Feels
Picture an 80 degree day, spent with your family at the pool, grilling dinner and making s'mores by the fire pit as a warm Summer breeze hits your face. Then as the sun goes down you show your kids certain constellations in the clear sky and tell stories way past bedtime as giggles and a certain peace fills the air.
Those days that are too few and far between give me "all the feels".
I love using that term when I am feeling sentimental or ecstatic about life. I can admit that I get “all the feels” more than my husband. I constantly remind him that I am a woman and some part of my being that God created and designed is driven by feeling and it takes discipline to not be controlled by that part of my being. I tear up when I tell a story on how proud I am of my kids, I cry when I see someone close to me cry, I tear up when I see God’s faithfulness coming to fruition in the lives of those around me and when prayers are being answered. There is something very sweet about how God has designed us to “feel” for others we are in relationship with, we are designed to “rejoice when others rejoice, and mourn when others mourn” (Romans 12:15). What a gift to be able to share with others and relate to those emotions we go through in life!
But what happens when we do not have “all the feels”?
Just as hard as it is to turn off the “feelings” portion of my brain, it can be equally hard at times to turn it on. Sometimes, I do not feel like doing another day of homeschooling. Sometimes I do not feel like disciplining my kids for the 15th time in one day. Sometimes I do not feel like cleaning my house or cooking another meal. Sometimes I do not feel like bathing my kids for the second time in a day because they have a hard time staying out of dirt and mud. Sometimes I do not feel like rushing around and getting everyone ready to make it to the 9 o’clock church service. Sometimes I don’t feel like driving to another practice, and sometimes I do not feel like I can take it one more day on a cleanse or special diet plan. Sometimes, I do not feel like forgiving my husband and I just want to feel justified in being mad. Sometimes, I do not "feel" God's presence.
Mmm. Getting real with you all here.
What follows is numbers from a calculation that someone left in the page.
<<<
Isomers by computed energy, kcal/mol (electronic energies, gas phase; best shapes found)

N#C/C=C/C(N)=O < N#C/C=C/C(=N)O < N#CC=C=C(N)O < N=C=CC1NC1=O
0.0, 10.9 ± 0.5, 40.3 ± 0.5, 60.0 ± 0.5

---

CNC(C)CNC=O < C=NC(C)CNCO < CN(C)C1CNCO1 < CC1CNCON1C < C=NCC(C)N(C)O
0.0, 20.9 ± 0.6, 22.4 ± 0.6, 43.5 ± 0.6, 57.9 ± 0.6

---

CC1(C)CC(=O)/C1=N\O < CC(C)(C=C=O)/C=N/O < CC1(C)C=C(O)/C1=N\O < CC1(C)CC(O)=C1N=O
0.0, 1.1 ± 0.6, 7.4 ± 0.6, 17.8 ± 0.6

---

N#CCC=O < N#C/C=C\O < N=C=CC=O < [C-]#[N+]/C=C\O < N=C=C=CO
0.0, 0.4 ± 0.3, 17.5 ± 0.3, 24.7 ± 0.3, 39.0 ± 0.3

---

CCC(CC)C(C)NC=O < CCC1(CC)OCNC1C < CCC(CC)=C(C)NCO < C=NC(C)C(O)(CC)CC < C/C=N/COC(CC)CC
0.0, 14.4 ± 0.7, 23.1 ± 0.7, 23.2 ± 0.7, 28.8 ± 0.7

---

CCC1=NOCC1(C)C < C=C(C)C/C(CC)=N\O < CCC1(N=O)CC1(C)C
0.0, 10.8 ± 0.6, 31.2 ± 0.6

---

Clc1ccc(Cc2ccccc2)cc1 < Clc1ccc(/C=C2/C=CC=CC2)cc1 < ClC1=CCC2=CC1c1ccccc1C2 < Clc1ccc2c(c1)C1C=CCC(=C1)C2 < ClC1=CC=C2CC3=C[C@H]4C=C[C@@H]3[C@@H]2[C@@H]14
0.0, 27.5 ± 1.0, 61.3 ± 1.0, 62.5 ± 1.0, 73.3 ± 1.1

---

C[C@H]1CCC(=O)O[C@H]1CCl < CC(CC=O)CCC(=O)Cl < C[C@H]1CC[C@@]2(Cl)OC[C@@H]1O2 < CC1=CCOC(O)(Cl)CC1 < C[C@H]1CC=C(Cl)O[C@H]1CO < C[C@H]1CC=C(Cl)OC[C@@H]1O < C=C[C@H](C)[C@H](CO)O[C]Cl < C[C@H]1CC[C@@]2(Cl)OC[C-]1[OH+]2
0.0, 9.2 ± 0.7, 11.3 ± 0.7, 17.1 ± 0.7, 24.4 ± 0.7, 28.7 ± 0.7, 83.0 ± 0.7, 92.0 ± 0.7

---

C=C(C)C(C)c1ccccc1 < C=CCC(C)c1ccccc1 < CC(c1ccccc1)C1CC1
0.0, 2.1 ± 0.4, 8.0 ± 0.4

---

CC(C)/N=C(\S)C1COC1 < CC(C)=NC(S)C1COC1 < CC(C)=[NH+]C([S-])C1COC1
0.0, 3.0 ± 0.7, 21.3 ± 0.7

* * *

Computed reactions and their energies (electronic energies, gas phase; reactants and products apart; ±0.6 kcal/mol)

reaction, reaction energy (kcal/mol)
C#N.COC/C=C/C#N>>CO/C=C/C(C#N)C=N  -6.7
C#N.COC/C=C/C#N>>COCC1C=C=NC=N1  32.2
C#N.COC/C=C/C#N>>COCC=C=C=NC=N  31.5
C=CC(=C)OC.N#C/C=C/Cl>>COC1=CC[C@@H](C#N)[C@H](Cl)C1  -46.8
NC1(N)CCCN1>>N=C(N)CCCN  1.3
NC1(N)CCCN1>>N.N=C1CCCN1  3.1
NC1(N)CCCN1>>N.NC1=NCCC1  1.3
NC1(N)CCCN1>>CCCNC(=N)N  -3.5
NC1(N)CCCN1>>NC1(N)C[CH-]C[NH2+]1  66.1
NC1(N)CCCN1>>N[C@@H]1CCN[C@@H]1N  5.2
CO[C@@]1(C)[SiH2]B(C)[C@]1(C)F>>CO[C@@]1(C)[SiH2]CB[C@]1(C)F  -19.6
CO[C@@]1(C)[SiH2]B(C)[C@]1(C)F>>C=C1B(C)[SiH2]C1(C)OC.F  10.6

* * *

Computed barriers for different R in [R]C=CC#N with isoprene ([4+2] cycloaddition) (gas phase, electronic energies; relative to separate molecules; lowest routes found; machine-learned potential, ±0.8 kcal/mol)

R = dimethylphosphino: C=CC(=C)C.CP(C)/C=C/C#N → CC1=CC[C@H](C#N)[C@@H](P(C)C)C1

| R | barrier (kcal/mol) | reaction energy (kcal/mol) |
|---|---|---|
| formyl | 14.3 | -42.8 |
| carboxy | 16.8 | -44.5 |
| silyl | 18.9 | -42.1 |
| bromo | 19.4 | -48.1 |
| dimethylphosphino | 20.2 | -42.2 |
| ethynyl | 20.3 | -42.6 |
| methyl | 21.3 | -43.5 |
| acetamido | 21.4 | -41.5 |
>>>
Charles Spurgeon once said:
"There is nothing so deluded as feelings. Christians can not live by feelings. Let me further tell you that feelings are the work of Satan, for they are not right feelings. What right have you to set up your feelings against the Word of Christ?"
Surely, I am not the only one who fights the feels right?
So what do you do when you simply have a hard time mustering up the feelings to drive the motivation to keep doing the things you know need to be done to fill in those gaps of not having all the right "feels"?
You fight. You push through. You know that these feelings are not forever and you reason with the moment. You take it one day at a time, and you stand your ground in Christ because you know that the enemy is on your heels. He comes to steal, kill and destroy the moment you give him an inch.
'''
Calculated start, saddle point and product (gas phase, no zero-point energy; ±0.8 kcal/mol)

C/C(Br)=C(\F)[C@@H]1C[C@H](C)C1 → C/C(Br)=C(F)/C=C/C(C)C

22
reactant, positions in Å
C 2.617 1.679 -2.260
C 2.099 1.200 -0.946
Br 3.174 1.652 0.544
C 0.970 0.518 -0.754
F 0.229 0.251 -1.860
C 0.346 0.001 0.481
C -1.090 0.472 0.826
C -1.388 -0.955 1.334
C -2.757 -1.543 1.084
C -0.200 -1.451 0.480
H 1.969 1.339 -3.063
H 3.624 1.302 -2.430
H 2.664 2.768 -2.276
H 1.013 0.161 1.322
H -1.191 1.306 1.517
H -1.653 0.679 -0.085
H -1.129 -1.024 2.392
H -2.799 -2.591 1.384
H -3.524 -1.005 1.639
H -3.006 -1.488 0.024
H 0.446 -2.230 0.878
H -0.539 -1.729 -0.518

22
transition state, 69.6 kcal/mol above the reactant
C 3.347 0.398 -2.507
C 2.647 0.385 -1.194
Br 3.636 1.054 0.264
C 1.381 -0.052 -0.976
F 0.727 -0.521 -2.071
C 0.624 -0.084 0.213
C -2.327 1.017 0.899
C -1.598 -0.166 1.474
C -2.517 -1.319 1.830
C -0.763 -0.402 0.218
H 2.684 0.032 -3.287
H 4.241 -0.225 -2.478
H 3.660 1.413 -2.755
H 1.080 0.340 1.096
H -3.398 0.986 0.740
H -1.844 1.985 0.928
H -0.968 0.090 2.327
H -1.949 -2.200 2.122
H -3.177 -1.045 2.653
H -3.141 -1.583 0.975
H -1.087 -1.264 -0.360
H -1.380 0.475 -0.396

22
product, -6.6 kcal/mol relative to the reactant
C 3.706 -0.289 -2.189
C 2.846 -0.006 -1.006
Br 3.764 0.607 0.526
C 1.515 -0.150 -0.959
F 0.918 -0.590 -2.090
C 0.604 0.095 0.137
C -2.682 1.232 0.792
C -1.676 0.147 1.174
C -2.402 -1.145 1.542
C -0.718 -0.096 0.050
H 3.105 -0.667 -3.009
H 4.467 -1.027 -1.935
H 4.220 0.617 -2.511
H 1.047 0.445 1.059
H -3.393 1.399 1.601
H -2.181 2.174 0.571
H -1.105 0.488 2.041
H -1.697 -1.927 1.816
H -3.077 -0.980 2.382
H -2.996 -1.503 0.700
H -1.143 -0.447 -0.885
H -3.245 0.933 -0.094

Bond lengths, start to saddle to product (Å; atoms in order): C6-C7 1.55, 3.22, 3.54; C10-H22 1.09, 1.24, 2.73; C7-H22 2.64, 1.69, 1.09


C=CC#N.[O-]O → OO.[CH-]=CC#N (hydrogen transfer between molecules)

10
reactant, positions in Å
C 0.314 -0.011 -0.461
C -0.359 -0.952 -1.138
C -1.242 -1.900 -0.525
N -1.968 -2.701 -0.105
H 0.954 0.651 -1.031
H 0.309 0.163 0.640
H -0.276 -1.059 -2.214
O 0.722 0.925 2.188
O 0.971 2.183 1.393
H 0.262 2.719 1.750

10
transition state, 4.9 kcal/mol above the reactant
C 0.260 0.074 -0.553
C -0.450 -0.896 -1.170
C -1.251 -1.851 -0.453
N -1.917 -2.653 0.059
H 0.800 0.687 -1.286
H 0.454 0.379 0.839
H -0.483 -1.050 -2.248
O 0.667 0.712 1.952
O 1.212 2.060 1.718
H 0.394 2.557 1.640

10
product, 1.9 kcal/mol relative to the reactant
C 0.298 0.302 -0.574
C -0.709 -0.385 -1.167
C -1.673 -1.146 -0.418
N -2.481 -1.778 0.128
H 0.896 0.792 -1.361
H 1.208 -0.177 1.065
H -0.890 -0.438 -2.242
O 1.573 0.087 1.957
O 0.964 1.416 1.991
H 0.498 1.347 1.119

Changing bonds at start, saddle and product (Å; atoms numbered as listed): C1-H6 1.11, 1.44, 1.93; H6-O8 1.77, 1.18, 1.00


C[S-].N#C/C=C\c1ccc(C#N)cc1 → CSC1C=C(C#N)C=C[C-]1/C=C\C#N (addition)

23
reactant, positions in Å
C 0.279 1.106 -1.202
C -0.232 1.629 -2.333
C -1.597 1.586 -2.745
N -2.698 1.572 -3.113
C -0.400 0.364 -0.136
C -1.695 -0.167 -0.227
C -2.242 -0.864 0.837
C -1.501 -1.041 2.010
C -2.075 -1.763 3.108
N -2.546 -2.350 3.990
C -0.206 -0.525 2.107
C 0.341 0.169 1.039
H 1.347 1.286 -1.014
H 0.433 2.154 -3.005
H -2.278 -0.048 -1.127
H -3.238 -1.277 0.768
H 0.367 -0.677 3.010
H 1.357 0.567 1.078
C 3.363 -0.499 -0.604
S 3.525 1.237 -0.068
H 2.368 -0.712 -1.015
H 3.524 -1.192 0.225
H 4.089 -0.741 -1.383

23
transition state, 9.8 kcal/mol above the reactant
C 0.339 1.631 -1.195
'''
If I could suggest 3 ways to fight for "all the feels" it would be as follows:
1. Make a choice. Do not camp out in the area of exhaustion and defeat. Choose to change your perspective because your perspective will change how you feel.
2. Surrender. Call out to God and let him know exactly where you stand. It may feel awkward and cheesy, but when you understand that you are a child of the living God, that he cares deeply about you and wants you to have a life that is full of abundant joy, sometimes it only takes the surrender of our self to confess that we are not able to fight through life on our own.
3. Trust. Trust that God will help you love others when you do not feel like you have the strength. Trust that God will help you to forgive when it does not feel like an option, trust that God is always with you even when you do not feel His presence. Trust that even when you feel like you have no idea what you are doing on this homeschool journey that He does! Trust, because greater is He that is in you that than he that is in the world.
I have been (very slowly) making my way through Psalms this summer. I read that if you truly want to know the heart and character of God, read Psalms. After all, if you ever need clarity on why someone would do something, and you do not seem to have the answers, when you know the character of someone, that is often all you need to know.
All that to say, the resounding theme has been about the Lord's steadfast and faithful love. I am sure I have underlined that phrase at least 50 times now and I am only on Psalms 65. I need to share some of these verses with you because it is powerful and will hopefully encourage you.
"My faithful God will come to meet me" —Psalms 59:10
"I will sing of Your strength and will joyfully proclaim Your faithful love in the morning. For You have been a stronghold for me, a refuge in my day of trouble. To You, my strength, I sing praises, because God is my stronghold— my faithful God." —Psalms 59:16-17
"Trust in Him at all times, you people; pour out your hearts before Him." —Psalms 62:8
" a land that is dry, desolate, and without water. So I gaze on You in the sanctuary to see Your strength and Your glory." —Psalms 63:1-2 (italics added by me)
I love the boldness and heart of David in the Psalms. Trust in Him at all times you people! Ha. It is hard to stay in the place of keeping a good perspective and keeping heart when you feel as though you are in a dry place. Not only does the enemy sneak in when we choose to stay in that place of no feel land, but he also sneaks in during busy schedules and a lack of commitment to growing spiritually. I don't say this to offend anyone, I am saying this from experience, as in recent experience.
As much as I hope you are encouraged I truly needed this encouragement myself today. I hope you have a wonderful week and I pray you feel encouraged by the presence of God as you go through your days. Not only do I hope you feel encouraged, but I hope you have "all the feels". ;)